A car accident can be one of the most traumatic and stressful times in your life – and the months and years that follow can be just as stressful. These are 10 important steps you can take to make sure you get the right support and treatment, and are fully compensated for your injuries. At Fidelis, our car accident lawyer near me will be there to guide you through each step of the process.
1. Take action at the scene of the accident
The moments directly after a car accident can be overwhelming, and it’s important to give some forethought to what you would do if you had the misfortune of being in one in order to protect yourself and your interests. There are a few things you can do immediately following an accident to make sure everyone is safe and that your full legal rights are protected later on:
- Assess whether you or anyone involved needs medical assistance. Your very first thought should be the safety of everyone involved. If someone is injured, call an ambulance rather than trying to move them unless they are in imminent danger.
- Take photos of the scene. The position of the cars on the road, broken glass, and debris can all be important indicators of what happened and whose fault it was. Before moving the vehicles, take pictures of these things. Be sure not to block traffic or put yourself anywhere unsafe while you’re doing this.
- Move the vehicles involved out of traffic. Make sure that no other accidents are caused by an obstruction in the road. If the vehicles are too damaged to move, turn on the 4-way flashers. This is for your safety as well as that of other drivers.
- Call the police. If the damage values more than $1000, it is legally required that you report it to the police. Remember: cars are expensive and damages add up quickly. What appears minimal could very easily be more significant than you think.
- Get the other driver’s contact information. This includes full name, licence number, date of birth, address, licence plate, insurance provider and policy number. Keep a pen and paper in your car so that you are always prepared for this step.
- Do not admit fault. It might sound insensitive, but you could affect your legal rights by saying the accident was your fault. It’s best not to assume blame. The determination of fault involves many things that might not be evident at the moment and should be done by professionals.
- Get contact information from any witnesses. There are probably people around who saw what happened. Get their information right away because it might be very difficult or impossible to find them again later.
- Stay civil. No one intends to be involved in a car accident. You’ll feel many strong emotions after the accident, but try to remember that the other driver is experiencing the same thing and treat them with civility.
2. See a doctor
Make sure you take care of yourself! If you feel pain, take the time to see a doctor and follow their advice for treatment. Lawsuits take time, and it’s often necessary to wait several months to see how your injuries heal before moving ahead with the next step. Your job is to focus your time and energy on recovering from your injuries, and your lawyer car accident will take care of the rest.
- Listen to your doctor. He or she knows what treatment or activities will be best for your particular injuries. You should follow their recommendations and advice, and always make sure to discuss your symptoms and limitations.
- Go to treatment. Going to your treatments, whether they are with a chiropractor, a physiotherapist, massage therapist, psychologist or any other provider, is extremely important.
- Take your medication. Another part of following your doctor’s advice, the right medication can help you heal more quickly and more completely. It can be a process to find the right one, however, so don’t hesitate to talk to your doctor about any side effects so he or she might suggest something that could work better for you.
- Listen to your body. This is a good rule in general because only you know what causes you pain or difficulty. If your pain gets worse or lasts longer after a certain activity, discuss your options with your doctor and your employer.
The page is interrupted here by numbers from a calculation:
/*
Computed reactions and their energies (gas phase, no zero-point energy; products apart)

N=C1C(=O)C(=O)NC1S

| product | reaction energy (eV) |
|---|---|
| N=C1C(=O)C(=O)[NH2+]C1[S-] | 1.54 ± 0.03 |
| N=c1cnc(=O)c1=O.S | 1.25 ± 0.03 |
| N=C=C(S)NC(=O)C=O | 1.07 ± 0.03 |
| N#CC(=O)C(=O)NCS | 0.08 ± 0.03 |
| N=C1C(S)=[NH+]C(O)=C1[O-] | 1.57 ± 0.09 |

C=CC(=O)C(O)=C(C)C

| product | reaction energy (eV) |
|---|---|
| C=CC1(O)C(=O)C1(C)C | 1.40 ± 0.02 |
| CC(C)=C1OCCC1=O | -0.37 ± 0.02 |
| C=CC(=O)C(=O)C(C)C | -0.20 ± 0.02 |


Reactions found by calculation (gas phase, electronic energies; products apart; from a machine-learned potential, ±0.03 eV)

O=C1C/C(=C(\O)[SH:1])C1=[O:2] → O=C1CC(C(O)=[S:1])=C1[OH:2] ([1,5] hydrogen shift): broken S1–H3; formed O2–H3; Ea = 0.13 eV, ΔE -0.43 eV

O=C1C/[C:1](=C(\O)[SH:2])C1=O → O=C1C[CH:1](C(O)=[S:2])C1=O ([1,3] hydrogen shift): broken S2–H3; formed C1–H3; Ea = 2.05 eV, ΔE -0.30 eV

O=C1C/C(=[C:1](\[OH:2])[SH:3])C1=O → O=C1CC(=[C:1]=[O:2])C1=O.[SH2:3] (loss of hydrogen sulfide): broken C1–S3, O2–H4; formed S3–H4; Ea = 2.07 eV, ΔE +0.69 eV

O=C1C/C(=[C:1](\[OH:2])[SH:3])C1=O → O=C1CC(=[C:1]=[S:3])C1=O.[OH2:2] (loss of water): broken C1–O2, S3–H4; formed O2–H4; Ea = 2.11 eV, ΔE +0.79 eV


SC1=CC1 with 6 partners: lowest calculated barriers found (electronic energies, gas phase; relative to separate molecules; products apart, ions in contact; machine-learned potential, ±0.5 kcal/mol)

| partner | products | barrier (kcal/mol) | reaction energy (kcal/mol) |
|---|---|---|---|
| dimethylamine | C[NH2+]C.[S-]C1=CC1 | 5.4 | -2.0 |
| borane | [BH2-]=CC(C)=[SH+] | 8.2 | -74.5 |
| N,N-dimethylvinylamine | CC(SC1=CC1)N(C)C | 11.1 | -22.9 |
| boron trifluoride | FB(F)[C@@H]1C[C@@]1(F)S | 17.9 | -5.9 |
| acetic acid | CC(O)(O)C1CC1=S | 27.1 | -16.0 |
| hydrogen fluoride | CC=C=S.F | 30.9 | -31.1 |
*/
(end of the data)
- Document your injuries. It is a best practice to take pictures of your injuries – this can include bruising, bleeding, swelling, scrapes and lacerations, bandages that are required, and more. Document your injuries as soon as possible after the accident.
[a data listing, not part of this article]
/*
Addition: 6 computed examples (electronic energies, gas phase; relative to separate molecules; closed-shell steps only)

barrier, reaction energy in kcal/mol
OCCC1=CC1.c1ccoc1 → O[C@@H](CC1=CC1)[C@H]1C=CCO1: 66.2 ± 2.0, -6.5 ± 0.5
CC#CC1=CC1.CS → CC=C=C1CC1SC: 32.4 ± 0.6, -35.3 ± 0.6
C1=C2CCC2N1.CC1=C[SiH]1Cl → C[C@@]1([C@]23C=N[C@H]2CC3)C[Si@H]1Cl: 24.8 ± 0.8, -53.4 ± 0.8
CP(C)C1=CC1.c1ccncc1 → CP(C)C1=C[C@@H]1[C@@H]1C=CN=CC1: 42.4 ± 0.9, 6.8 ± 0.8
C1=C(C2CC2)C1.c1ccoc1 → C1=C[C@@H]([C@H]2C=C2C2CC2)CO1: 41.3 ± 0.5, -6.8 ± 0.4
C=CC1=CC1.Cl → C=C[C@@H]1C[C@H]1Cl: 39.5 ± 0.4, -37.1 ± 0.4
*/
The article goes on here.
- Keep a record of your care and health. Keeping a meticulous timeline of your care, treatments, and symptoms will be useful for your lawyer for car accident as your legal case progresses. The entire process can be long, and it is sometimes easy to forget what a doctor said or what symptoms you were feeling many months or even years ago. You can keep a record of your symptoms and your care on your computer or in a notebook. Each day, keep track of the symptoms you are experiencing and how your injuries may be limiting you in your day to day life. Each time you speak with your doctor or a treatment provider, record the date and a brief overview of the appointment and their treatment recommendations.

3. Communicate with your employer
This is another area where your doctor can help guide you. If he or she thinks you are able to work, go to work, but don’t strain yourself so you make your injuries worse or delay your healing. If your doctor has placed you off work, or given you restrictions on what you cannot do, be sure to let your employer know before your next scheduled day of work.
If your doctor advises you not to go to work or not to do a certain activity, ask for a note to give your employer. Communication can make all the difference when it comes to keeping good relationships with everyone involved in your healing.
It’s important that your doctor states on the prescription note that you are off-work or require certain treatments due to your accident-related injuries.
4. Contact a lawyer
One of the best decisions you can make after a car accident is hiring an experienced and reputable lawyer who focuses on personal injury law and car accidents, like the lawyers at Fidelis Law. It’s best to get in touch with us as soon as possible after your accident. Only a lawyer can explain your rights and give legal advice about your particular situation.
We offer free consultations, so your first meeting with one of our accident lawyers will cost you absolutely nothing.
5. Open a claim with your insurance company
You have a duty to notify your insurance company within 30 days of your accident or as soon as possible if you intend to make a claim. Even if you miss this 30 day window, you can still file a claim and a lawyer accident car will be able to help you with this.
6. Be wary of the other driver’s insurance
The other driver’s insurance company is not your friend, and you have no obligation to speak with them. You should refer the adjuster to your lawyer rather than speaking with them directly. Contact a lawyer before communicating with the other driver’s insurance company, and don’t sign any forms without seeking a personal injury lawyer’s advice.
7. Open claims with other insurers
If you have short term disability, private health insurance, or are entitled to EI sick benefits, you should open claims with them right away. This may seem like a daunting task, but your Fidelis lawyer will help guide you through this process to make it as seamless as possible.
8. Keep your receipts
Always be sure to keep every one of your receipts. Your insurer will pay for your recommended treatments when you submit these receipts. This includes receipts for mileage, medications, treatment fees, and more. Your accident lawyer will be able to guide you on which specific receipts you will need to submit and how to submit them.
9. Follow your doctor’s treatment plan
Your health is of utmost priority. Throughout your entire claim process, it is important that you continue to follow your doctor’s treatment plan and recommendations.
/*
Calculated reactions, lowest barriers found (electronic energies, gas phase; relative to separate molecules; products apart, ions in contact; closed-shell steps only; from a machine-learned potential, ±0.7 kcal/mol)

C/C=C/NN.PCNBr
* CCC(NN)PCNBr, Ea = 37.3 kcal/mol, reaction energy -18.8 kcal/mol  (addition)
NC(=O)C1=CC1.[SiH4]
* NC(O[SiH3])=C1CC1, Ea = 27.6 kcal/mol, reaction energy -44.2 kcal/mol  (addition)
* C=C(C[SiH3])C(N)=O, Ea = 38.9 kcal/mol, reaction energy -64.7 kcal/mol
* NC(=O)[C@H]1C[C@@H]1[SiH3], Ea = 39.5 kcal/mol, reaction energy -60.3 kcal/mol  (addition)
C1=CCC=C1.CS(=O)(=O)C1=CC1
* CS(=O)(=O)[C@H]1C[C@@H]1C1C=CC=C1, Ea = 16.3 kcal/mol, reaction energy -56.8 kcal/mol  (addition)
* CS(=O)(=O)C1=C[C@H]1[C@H]1C=CCC1, Ea = 51.6 kcal/mol, reaction energy -21.4 kcal/mol  (addition)
* O=S(=O)(CC1C=CCC1)C1=CC1, Ea = 54.5 kcal/mol, reaction energy -19.4 kcal/mol  (addition)
* C=S(=O)(OC1CC=CC1)C1=CC1, Ea = 61.7 kcal/mol, reaction energy 33.3 kcal/mol  (addition)
* CS1(=O)(C2=CC2)OC2C=CC1C2, Ea = 69.7 kcal/mol, reaction energy 45.3 kcal/mol  ([4+2] cycloaddition)
C=C(OC#N)C(N)(O)CO
* C=C(OC#N)C(=O)CO.N, Ea = 41.9 kcal/mol, reaction energy 14.2 kcal/mol  (loss of ammonia)
* C#CC(N)(O)CO.N=C=O, Ea = 47.9 kcal/mol, reaction energy 9.9 kcal/mol  (loss of isocyanic acid)
* C=C1OC(=N)NC1(O)CO, Ea = 57.3 kcal/mol, reaction energy -26.5 kcal/mol
* C=C1OC(=N)OC1(N)CO, Ea = 61.7 kcal/mol, reaction energy -20.4 kcal/mol
* C=C(OC#N)C(=N)CO.O, Ea = 63.0 kcal/mol, reaction energy 14.6 kcal/mol  (loss of water)
* C=COC#N.NC(=O)CO, Ea = 68.5 kcal/mol, reaction energy 1.4 kcal/mol
* C=C1OC(=N)[C@H](O)[C@]1(N)O, Ea = 83.5 kcal/mol, reaction energy -22.5 kcal/mol
C#CCC1=CC1.N
* C#CC[C-]1CC1[NH3+], Ea = 33.4 kcal/mol, reaction energy 29.3 kcal/mol  (addition)
* [NH3+]/C=[C-]/CC1=CC1, Ea = 42.3 kcal/mol, reaction energy 36.8 kcal/mol  (addition)
* C=C(N)CC1=CC1, Ea = 69.8 kcal/mol, reaction energy -34.9 kcal/mol  (addition)
C=CC/C(OCOC)=[S+]/C
* C=CC/C(OC)=[S+]/C.C=O, Ea = 61.7 kcal/mol, reaction energy 4.5 kcal/mol  (loss of formaldehyde)

* * *

Computed reactions, easiest found (gas phase, electronic energies; closed-shell steps only; machine-learned potential, ±3 kJ/mol)

reaction, barrier, reaction energy (kJ/mol)
CC1(C)CCC=NC1=N>>CC(C)(C#N)CCC=N,246,+21
*/
The piece goes on here.
10. Try not to worry.
Easier said than done, right? Lawsuits can take time and it will seem even longer if you worry about what is happening or not happening with the legal process. Keep communication open with your personal injury lawyer. At Fidelis, our team of accident lawyers and paralegals is dedicated to you and has experience with car accident claims. You can trust that we know what we are doing and will take good care of your interests.